This is a ramble post. I promise you won't hurt my feelings if you don't read it all.

Spoilers obviously.

So I started playing through the MGS series (skipped Metal Gear 1 and 2 because they're too old for me to get into) and so far I haven't been super blown away by anything but it's been good so far. MGS1 was a pain in the ass to play because the controls felt so bad. The craziness of the story and not wanting to be lost was enough for me to power through it.

I started MGS2 the next day, already a huge improvement in controls, although they're still not perfect, so playing through it was much easier although I suck ass at the game. I already knew about the whole Raiden thing thanks to Metal Gear Rising (my first actual Metal Gear game) and the plot was kinda just more MGS up until the last three hours. If you've played the game then you know what I'm talking about.

Now I'm starting to get hooked, but actually playing the games is still a bit of a slog because I'm bad at them and the controls feel really outdated. But next is MGS3, the one I've heard the most about, the one where half the memes come from, the ladder song, the one I see people say is their favorite. I gotta keep going.

I start MGS3 like a week after I beat MGS2 and I play up until the part where Snake meets Eva for the first time and you fight the GRU guys. I don't know why, but I'm just not feeling it. I thought Volgin is a really stupid villain (particularly his design), Ocelot is kinda dumb, no one has a Russian accent and it takes me out of it, and Snake always seems to be staring at Eva's titties in every scene. Now I know why people say Kojima can't write women. Maybe I'm just getting burnt out at this point but I'm not feeling this game so far.

Like four or fives months later, I just feel like playing again out of nowhere. I really don't knoq what's different this time but it finally just clicks. I blaze through the beginning and I'm actually playing really well and the story is just hitting right (Volgin and the titty pov are still dumb). Outside of the boss fights that require you to run and gun a little like Ocelot or the Pain, I'm having a lot of fun. Way more fun than I had in the last two games.

The story is a little dumber than 2 because Kojima read some Wikipedia articles about the Cold War or something so there's a lot of times where they'll say something about the Soviet Union and I can't help but think like "that makes no sense why would they do that." But I went in knowing there was gonna be dumb radlib stuff because Kojima is a radlib who read two or three books and wants to put it in his game. The Boss' motivations are also EXTREMELY unclear until the very last cutscene in the game so I ended up wondering if things were happening just to happen. But despite all that, I was still invested.

After finally beating at 19 hours, I can say this is one of my favorite games ever, and one of my favorite final bosses in any games ever. I admit I cried at the cemetery cutscene. Also I think the Boss is super hot.

So now I'm gonna take another month long break before I play MGS4. Can't wait to play what many people seem to consider the worst game in the series after the best one!

  • a_jug_of_marx_piss [he/him]
    4 years ago

    MGS4 is nowhere near as bad as some people make it out to be. It isn't great because it took the best parts of the previous games, the bosses, and made them actively bad and boring. But on the other hand, the stealth gameplay gets way better and it has some of the best dumb moments in the series.

    • jack [he/him, comrade/them]M
      4 years ago

      Uhh Laughing Octopus is one of the best boss fights in the series. And the end game boss fights rules. But 3/4 of the BB corps are totally forgettable.

      • LeninsRage [he/him]
        4 years ago

        "Hello Snake, its me the rando arms dealer with the monkey. I've sensed you've just defeated a boss, so let me now spend ten straight minutes telling you this woman's copious Tragic Backstory, which I of course somehow know."

      • Orannis62 [ze/hir]
        4 years ago

        It's interesting because the Laughing Octopus fight was what they wanted to do for Decoy Octopus in MGS1, but the technology wasn't there. I wonder if that's part of why it's such a good fight while the rest of the BBs just kinda suck

    • doublepepperoni [none/use name]
      4 years ago

      MGS4 made me want to pull a Kurt Russell in The Thing and pour my drink in the disc tray, which would've been a bad idea as the PS3 was borrowed from somebody.

      The first 3 MGS's felt really sincere and genuine, MGS4 just felt like a hollow cynical hackjob. Altogether it just felt like an awful anime to me, whereas the first three games had a nicer balance with the whole "Western pop culture through a Japanese lens" thing

      I will agree that in terms of raw gameplay, what little stealth we got was excellent, it's just a shame that the mission design was also utter doodoo with long stretches of time wasted on stupid gimmicks and setpieces

  • Rem [she/her]
    4 years ago

    Basically my exact reaction lol. The Boss is so pretty. But yeah, Kojima has major anxieties about women trying to trick him by making him horny. The one thing I will say he's capable of writing about maturely is motherhood, and you see a little more of it in 4. I'm not saying his takes or characters concerning motherhood are amazingly insightful, but he can at least keep it in his pants long enough to make a coherent character moment.

  • jack [he/him, comrade/them]M
    4 years ago

    There's not a bad game in the series. MGS4 is awesome in its own strange way. When you get to it, think of everything from Snake's perspective: an old man who's absolutely sick of this shit but knows he's gotta do it. That's Snake, that's Kojima, that's you.

    Peace Walker is the all-around best game in the series.

    MGSV is the most fun game in the series by far, and you should embrace the sandbox. The story has some interesting themes and a few great moments, but is clearly unfinished. Still worth it though.

Next comes a data listing. The page continues afterwards.
~~~
Calculated reaction energies (electronic energies, gas phase; products apart; closed-shell steps only; ±3 kJ/mol)

reaction, reaction energy (kJ/mol)
OC1=NN(CCl)CCO1 >> O=C1NN(CCl)CCO1  -13
OC1=NN(CCl)CCO1 >> C=C.O=C(O)/N=N/CCl  121
OC1=NN(CCl)CCO1 >> O=C=NN(CCl)CCO  60
OC1=NN(CCl)CCO1 >> OC1=NCN(Cl)CCO1  53
OC1=NN(CCl)CCO1 >> N=C(O)OCC/N=C/Cl  -29

-----

Loss of methanethiol: 4 computed examples (gas phase, electronic energies; closed-shell steps only; ±0.6 kcal/mol)

(barrier; kcal/mol)
[BH3-]N(C#[S+])CS>>CS.[BH2-]=NC#[S+]  38.2
CCC(S)(Cl)SC>>CCC(=S)Cl.CS  38.6
C=C(SC)/C(=C\NC)OC>>C=C=C(/C=N/C)OC.CS  52.3
CO[C@@]1(SC)C[C@H]1C=S>>COC1=CC1C=S.CS  82.3

-----

[4+2] cycloaddition, calculated barrier (gas phase, no zero-point energy; relative to separate molecules; closed-shell steps only; from a machine-learned potential, ±0.04 eV)

barrier in eV
C/C=N/C(N)=O.C=NC(F)CC → CC[C@@H](F)N1COC(N)=N[C@@H]1C: 0.59
C#CC(=C=O)N1OO1.CSC(N)C=O → CS[C@@H](N)[C@H]1C=C=C(N2OO2)C(=O)O1: 0.92
F/C(S)=C1\CN1.O=C1C/C1=C/F → F[C@@H]1C2=C(C2)O[C@@]2(CN2)[C@]1(F)S: 1.20
C/C(=C\S)ON.O/C=C\C1=CC1 → C[C@@]1(ON)[C@H](O)C=C2C[C@H]2[C@H]1S: 1.36
N#C/N=C(\Cl)Br.S=C1CCNS1 → Cl[C@@]1(Br)N=C=NS[C@@]12CCNS2: 1.80
NC1CN=C1F.O=c1ccso1 → N[C@@H]1CN2[C@@H]3C=C(OS3)O[C@@]12F: 2.67
~~~
(end of the data)

    And then you gotta play Death Stranding, which isn't really like MGS at all, but is extremely Kojima and I absolutely adore it. Like MGS, it requires a very particular headspace. If you can get into the slow pace, it's an experience like no other.

    • FunnyUsername [she/her]
      4 years ago

      Peace Walker is the all-around best game in the series

      This is actually the first time I've heard someone express this opinion. Peace Walker usually gets shit on from what I've seen. I was gonna play it after MGS4 regardless because it's included in the HD collection.

      And then you gotta play Death Stranding

      I played about three hours of Death Stranding before I played any of the MGS games and I couldn't really get into it but after playing these games and hearing people talk about all the ways traversal becomes much easier later on, I think I'll give it another shot when I'm through with this series.

      • jack [he/him, comrade/them]M
        4 years ago

        IMO, Peace Walker has the best classic MGS gameplay (MGSV is a whole different beast), the most interesting personal story, and the best politics.

        Death Stranding is very much a not-for-everyone sort of game. Traversal becomes easier because you make it easier, but if you didn't like the challenge of climbing over rocks and wading through streams I'm not sure DS is the game for you.

      • throwawaylemmy2 [none/use name]
        4 years ago

        I played about three hours of Death Stranding before I played any of the MGS games and I couldn’t really get into it but after playing these games and hearing people talk about all the ways traversal becomes much easier later on, I think I’ll give it another shot when I’m through with this series.

        That really depends on if people are still playing, if not you should expect to have to grind materials/farm materials to build roads (the second "Act"/area is the biggest in the game) to make travel easier. Otherwise you'll be hoofing it or motorcycling it across the land by yourself. The whole "gimmick" of Death Stranding and Kojima's point was that people need to work together (hence the "strand system" he made where things YOU [or others build] is put into YOUR [or THEIR] game on logging into the servers for you to help upgrade/manage or use with the "likes" system giving likes if you sue someones stuff).

        It's very divisive, so it's not for everyone. But if you've played Euro Truck Simulator 2/American Truck Simulator and like delivering things while zoning out, it'll be good with Kojima's typical batshit storyness for you.

        • HumanBehaviorByBjork [any, undecided]
          4 years ago

          I just beat it, people are definitely still playing. I will say that it's not gonna appeal to everyone. Personally I loved slowly exploring a pretty, empty landscape and trying not to fracture sam's tailbone getting up a mountain and looking at BB swim around the hot spring and reading rambling emails making dubious claims about ancient egypt.

          • throwawaylemmy2 [none/use name]
            4 years ago

            Yeah, there was a lot of backlash from PS4 players on release because it wasn't MGS-2:Spiritual Sequelaloo. But PC players have played ETS2/ATS to where they know if that style of gameplay is for them.

            I enjoyed it in a slow-burn way, but there is a LOT of extraneous deliveries that you don't really need to do if you just want to go through for Kojima's filmic batshittery story.

    • FunnyUsername [she/her]
      4 years ago

      The American part didn't bother me so much just because Big Boss and FOX are the CIA and everyone on this site should know why America would want to sabotage the USSR's nuclear capabilities. And then it's revealed after the credits that Ocelot is working for the American faction of the Philosophers to get the Legacy so I never had an issue with that. It just seemed like Khruschev just didn't want to get couped and Volgin wanted to blow up the West because. Maybe I just wasn't paying attention when they explained it.

  • Terminalfilth [they/them]
    4 years ago

    The lack of Russian accents is actually explained. Sokolov says Snake's Russian is superb. They're all speaking Russian for the most part, Gramin has the accent because he and Snake are speaking English in that scene. It's just translated for the audience.

  • throwawaylemmy2 [none/use name]
    4 years ago

    Weird ramble that you hated it until:

    After finally beating at 19 hours, I can say this is one of my favorite games ever, and one of my favorite final bosses in any games ever. I admit I cried at the cemetery cutscene. Also I think the Boss is super hot.

    Congrats on finding the best one in the series good. The 1960's Bond Spoof elevated it past 1 (which was THE BEST until 3). It's no where but down now in terms of story because after a lot of fans liked 3 enough, Kojima felt the need to tie EVERYTHING (and I mean EVERYTHING) to the Boss, the Patriots, etc.

    4 is a slog, because Kojima (at that point) was depressed because he was chained to the series and Konami wanted a sequel. Peace Walker (which is canon "5", so play that after 4) is alright, but it's clear it was a PSP limited Monster Hunter co-op clone, so solo-wise, it'll be a slog (too many same-y missions) but story-wise it was ok but not great.

    Ground Zeroes is probably third on my series ranking, despite being a "demo" for The Phantom Pain simply because it was very tightly paced and edited (the opening is still great).

    The Phantom Pain is alright and if you hated the controls for the first 4 (well 5, with Peace Walker) you'll probably enjoy this one the most in terms of controls and gameplay, but the rushed/development hell and Konami-Kojima fiasco-drama ruins the story, especially right after the really good Ground Zeroes.

      • throwawaylemmy2 [none/use name]
        4 years ago

        GZ should have set the tone for Phantom Pain.

        It sort of did. Then the Konami drama happened. :( The one regret I have from that is that Kojima didn't put the base in single-player (you can explore it in MGO, but given hackers/etc. in that, it's probably not worth playing that), because seeing it in Daytime was neat.

        I do wish Konami would release the engine to fans (especially since after this year, they're finally dropping the Fox Engine for PES, so I guess they finally made their money back from Kojima's investment in trying to make a middleware engine? He wanted to license it before Konami got pissed about the amount of money being dumped into making it) because seeing the terrain editor/etc. shown in previews was neat and having that to "fix" the game (mission 51 especially) would be nice to have.

      • throwawaylemmy2 [none/use name]
        4 years ago

        Yes, yes it does. Kojima liked Monster Hunter (and Assassin's Creed) so they featured in. If you do a leap of faith from a certain point on one of the maps (or maybe this is Portable Ops) you'll get a new box stealth grab.

  • CarlTheRedditor [he/him]
    4 years ago

    Have a look thru this series if you want to spend a few hours on a deep dive into the events.

    That dude has a lot of MGS content.

  • SowTheWind [none/use name]
    4 years ago

    MGS3 is where the story and characters start to get a bit goofy, and MGS4 is over-the-top schlock. The gameplay is good, but this is where I lost interest.

  • glimmer_twin [he/him]
    4 years ago

    Oh shit people consider 4 the worst of the series? It’s the only one I haven’t played lol. I’ve been meaning to get around to it but I’ll have to buy a copy and dust off my ps3 because it’s not available on ANY OTHER PLATFORM AT ALL

    • Orannis62 [ze/hir]
      4 years ago

      If you have a PS4, you can play it on PSNow.

      Streaming the game is nowhere near ideal, but just know that's an option

    • kijib [none/use name]
      4 years ago

      MGS4 is my favorite because I don't rly like stealth games lol

      also the story is pure fanservice/payoff for 1-3, how have you not played it yet it wraps up all the loose ends from the series go do it now so good!!!1!

    • FunnyUsername [she/her]
      4 years ago

      All of the complaints I hear about MGS4 is that the story is really dumb and that it has 2008 ps3 graphics and art style that makes everything brown and gray and shiny like it's covered in oil

    • throwawaylemmy2 [none/use name]
      4 years ago

      If you have a good enough PC, you can probably emulate it. But yeah, 4 is a slog because it's Depressed Kojima. Act 3, especially is awful because it's a tailing mission.

      It's not HORRIBLE, but it's just... painful to play after the other 3 before it.

      If you don't emulate it though and get it on PS3, look into the downgrade patch (unless you want the achievements/trophies for playing) to play MGO. I dunno if there is a playerbase still playing it, but someone reverse engineered it to where you can play it, compared to MGS3's which was shut down and not revived like Biohazard: Outbreak File #1-2's was.

    • throwawaylemmy2 [none/use name]
      4 years ago

      Note she means Metal Gear for the original MSX back in the 1980's, not Metal Gear SOLID which was PSX 1999. The MSX MG's have aged pretty poorly. Not because of graphics or controls, but just because the core gameplay loop isn't strong enough. MGS perfected that loop.